Steele’s plans bad for all of Fayette


It is time for some blunt talk about the deceptive practices surrounding the West Fayetteville Bypass. It was clear for most early on that the Road to Nowhere was improper. The fog has lifted even more for the remaining holdouts because of recent newspaper stories detailing the development plans along the bypass.

When any government project lacks transparency and creates more questions than answers, you can believe disreputable things are going on behind the scenes. I cannot find even a hint of verisimilitude regarding the flimsy excuses that flow from the mouths of my commission colleagues.

The audiences at the Board of Commissioners meetings and the public at large are finding it exceedingly difficult to remain composed with the obvious exposure of evidence contradicting the necessity of constructing the West Fayetteville Bypass.

The same people who cried out how evil I was when I opposed the TDK Extension into Coweta County are the same ones promoting the West Fayetteville Bypass.

Just as the TDK Extension was promoted as “traffic relief” and proven a total lie, the West Fayetteville Bypass is no different.

Please take note that plans are in motion that will change the character and efficiency of Fayette County.

The mayor and Council of Fayetteville have been planning on annexing the land around the West Fayetteville Bypass ever since the county T-SPLOST passed in 2004. So instead of traffic relief, you can expect increased traffic with the high density housing and commercial development that Fayetteville officials have planned, all at your expense.

You need to also know the large developments mentioned in the most recent newspaper depictions are only half of the development to occur along the bypass.

Fayetteville already has its share of difficulties, but things are going to get worse if the current misgovernment is allowed to remain, meaning things will deteriorate for the entire county if Mayor Ken Steele and his council are re-elected.

We have succeeded as a county, better than all other Georgia counties, because we attracted well-educated families who identified with the rural surroundings and the less dense atmosphere. Even Peachtree City developed at less than half the population originally projected.

Next comes simulation data. The article continues afterwards.
+++
Calculated reactions, lowest barriers found (gas phase, no zero-point energy; products in contact)

# CC(=[OH+])C=O
1. CC(=O)C=[OH+]; ΔE = 5.5 ± 0.2 kcal/mol; barrier 8.1 ± 0.2 kcal/mol  ([1,4] hydrogen shift)
2. CC#[O+].[C-]#[O+].[H][H]; ΔE = 14.9 ± 0.2 kcal/mol; barrier 46.5 ± 0.2 kcal/mol

# CC(=[OH+])[N+](=O)[O-]
1. CC#[O+].O=NO; ΔE = -23.9 ± 0.4 kcal/mol; barrier 1.7 ± 0.4 kcal/mol
2. C=C(O)[N+](=O)O; ΔE = -2.1 ± 0.4 kcal/mol; barrier 33.5 ± 0.4 kcal/mol  ([1,4] hydrogen shift)

# Nc1ccc(CC(=[OH+])C(F)F)cc1
1. Nc1ccc(C[C@]2(F)[OH+][C@@H]2F)cc1; ΔE = 25.9 ± 0.9 kcal/mol; barrier 42.5 ± 2.2 kcal/mol

-----

Lowest calculated barriers found (gas phase, no zero-point energy; reactants and products apart; machine-learned potential, ±0.8 kcal/mol)

**C/C(S)=C(\C)C(=O)CP(C)N**

| product | barrier (kcal/mol) | reaction energy (kcal/mol) | kind |
|---|---|---|---|
| CC(=S)/C(C)=C(\O)CP(C)N | 2.5 | -1.9 | [1,5] hydrogen shift |
| C.CC(=C=S)C(=O)CP(C)N | 99.9 | 19.3 | loss of methane |

**CC(Br)CS.CC1=C(CS)N1**

| product | barrier (kcal/mol) | reaction energy (kcal/mol) | kind |
|---|---|---|---|
| CC(Br)CS.CC1N=C1CS | 13.7 | -29.8 |  |

**CC#C[Si]1(N)CCC1=S**

| product | barrier (kcal/mol) | reaction energy (kcal/mol) | kind |
|---|---|---|---|
| C=C=C1[C@]2(S)CC[Si@]12N | 45.0 | 30.1 |  |
| CC#C[Si](=N)CCC=S | 71.8 | 28.2 |  |
| C=C=C=[Si](N)C(=S)CC | 72.0 | 28.6 |  |
| CC#C[Si](=N)C(=S)CC | 72.6 | 25.2 |  |

**C/C(S)=C(\N)O.CC(=N)/N=C\O**

| product | barrier (kcal/mol) | reaction energy (kcal/mol) | kind |
|---|---|---|---|
| C=C(S)[C@](N)(O)[C@@](C)(N)/N=C\O | 41.4 | -5.2 | addition |

-----

Loss of methanol, calculated barrier (gas phase, no zero-point energy; closed-shell steps only; ±0.6 kcal/mol)

(barrier; kcal/mol)
C=C1[C@@H](N)[C@@]1(C)OC>>C=C1C(=C)C1N.CO  74
CON[C@@H]1C(=N)CN[Si@H]1C>>CO.C[SiH]1NCC(=N)C1=N  52
COC1(C)NC(C)=NS1>>C=C1NC(C)=NS1.CO  56
CC[C@@H](C)[C@@H](OC)[C@@H](C)O>>CO.C[C@@H](O)C1[C@H](C)[C@H]1C  101
COC(C)(F)C/C=N/SSC>>C=C(F)C/C=N/SSC.CO  77
COC(C)OC(C)=O>>C=COC(C)=O.CO  76
+++
(end of the data)

Mayor Steele wants to keep shoving the boundaries of Fayetteville outward until the rural north-central part of the county is completely sewered and outfitted in high density subdivisions and retail shopping centers.

First it was north for the Fayette Pavilion and now it is east toward the bypass. Everything we have fought to preserve, including the infrastructure we paid to upgrade, will be trashed.

Mayor Steele has already voted Fayette County into the regional mass transit plan and did not tell us. He has also voted in favor of our submitting to regional governance and he kept that quiet too. To make matters worse, Mayor Steele is in full support of our county funding the regional transit bureaucracy including a pointless regional call center.

The best excuse Mayor Steele can give us is “those are only just plans.” We should not forget that in 2003 the West Fayetteville Bypass was just a plan.

To a person of average intelligence the obvious conclusion is Mayor Steele put mass transit projects for Fayette County in the regional transit plan because he intended to have mass transit in our county.

Likewise, he used taxpayer dollars to create the plan for the annexation and overdevelopment of the central part of our county because he fully intends on steamrolling the low density county land use plan that has served us so well over many decades.

I have personally spoken to Fayetteville candidates Mickey Edwards, Ed Johnson and Greg Clifton. All of them oppose the West Fayetteville Bypass and they oppose annexing the land around the bypass. Like most of us, they see the disastrous implications for the future of our county if the annexations continue.

You have a very clear and well-defined set of opinions to choose from in the Fayetteville elections. I pray Fayetteville voters will opt to vote for the three challengers who want to preserve what we have and allow unincorporated land to develop slowly under the Fayette County’s less dense standards. Our future depends on it.

Steve Brown

Fayette Commissioner, Post 4

[email protected]

Peachtree City, Ga.